**Data**
~~~
Loss of methylamine, calculated reaction energy and barrier (gas phase, no zero-point energy; products apart; closed-shell steps only)

reaction energy, barrier in kJ/mol
- CO/C=C(/O)C(O)CN → CN.CO/C=C(/O)C=O: 62 ± 3, 403 ± 3
- CNC(O)(C=O)CN(C)C → CN.CN(C)CC(=O)C=O: 66 ± 3, 174 ± 3
- CNC(N)N → CN.N=CN: 41 ± 1, 222 ± 1
- CO[C@@](C)(N)[C@@H]1C[C@H]1C → CC(=O)[C@@H]1C[C@H]1C.CN: 14 ± 3, 310 ± 3
- BN[C@@H](CN)[C@H](C)C(=C)C → BN/C=C(/C)C(=C)C.CN: 80 ± 3, 339 ± 9
- CO/C(CO)=C(/O)CN → CN.COC(=C=O)CO: 128 ± 3, 409 ± 3
- CNSCC=O → CN.O=CC=S: 64 ± 2, 175 ± 2
~~~

**Task**
One line further up contains "CNC(N)N". Quote it in full.

**Answer**
- CNC(N)N → CN.N=CN: 41 ± 1, 222 ± 1

Internal Provision


1. (Objective) The objective of this internal provision is to define the matter of committee members ("member" hereafter) for the international journal editorial committee and the publication of the journal.

2. (Organization) Committee member consists of two Editor-in-Chiefs, one Managing Editor, two Associate Editors for each field, and a few additional members. Members are appointed by the president upon the recommendation of the Editor-in-Chief. Minimum qualification of the member is the obtainment of Doctor of Philosophy or an equivalent educational background.

3. (Term) The basic term of service is one year, and reappointment is possible.

4. (Duty) The duty of the members are review of the manuscript following the review guideline and additional task regarding editing and publishing such as establishing policy of the periodical publication, selecting reviewers of the manuscript, and selecting manuscripts for the publication. The periodicity of the publication is every quarter, four times a year. The publication dates are the 30th of March, June, September, and December. Additionally special issues in between are possible.

5. (Field) Each technical field and the order of publication are as follows.  

  • DIVISION A (Computer Systems and Theory) : computational theory, algorithm theory, grid/clustering computing, middleware, multimedia theory (synchronization, indexing, compacting), and parallel/distributed processing theory, computer system applications.
  • DIVISION B (Multimedia Systems and Graphics) : artificial intelligence, image processing, voice processing, natural language processing, multimedia, human computer interface, pattern recognition, computer graphics, semantic web, and web services.
  • DIVISION C (Communication Systems and Security) : Internet Computing, Network Systems and Devices, Wireless/Ad-Hoc/Sensor Networks , Network Modeling and Simulation, Network Management Techniques, Telecommunications, Communication protocols, Transmission Techniques,Communication Systems, Digital Rights Management, Security, Encryption and Cryptography, Compression and Coding
  • DIVISION D (Software Systems and Applications) : database, software engineering, e-commerce, data mining, information retrieval, and computer education

6. (Review) Process of reviewing and selecting the member are laid out in the Appendix I.

7. (The steering committee) The editorial board will organize the steering committee which consists of Editor-in-chefs, Managing Editor, Associate editors, and administering affairs.


1. This internal provision is to be carried out on June 01, 2005.

2. This internal provision is to be carried out on March 27, 2009.